The 6 Best Substitutes For Ajwain

What can I use instead of Ajwain? Dried thyme is the best Ajwain substitute, offering similar flavors and health properties. In addition, marjoram and Mexican oregano have reasonably similar tastes to Ajwain seeds. However, depending on the recipe requirements, you can also use caraway, anise, or dried tarragon.

Ajwain, also known as carom seeds, is a popular Indian spice with a slightly sweet taste that you can enjoy raw or use in cooking. Ajwain offers an unmatched, authentic flavor and excellent anti-inflammatory properties. However, consider the following substitutes if you can’t find Ajwain seeds.

The Best Ajwain Substitutes

Dried Thyme

Common dried thyme is the best replacement for Ajwain seeds, offering strikingly similar flavors and health properties.

Ajwain and dried thyme share a similar minty and woodsy note, and both herbs are jam-packed with thymol, an essential oil.

In addition, thyme contains carvacrol, giving it anti-inflammatory properties like Ajwain.

Use equal amounts of dried thyme when replacing Ajwain seeds in a recipe. However, ensure you use common thyme, as there are numerous variations.


Marjoram is another well-known substitute for Ajwain due to its similar flavor profile. However, marjoram lacks the bitter taste and tastes slightly sweeter.

If you use marjoram as an Ajwain substitute, note that it has a mild flavor and does not hold up with longer cooking times. In addition, marjoram isn’t ideal for curries as other flavors quickly overpower it.

Use equal amounts of marjoram when replacing Ajwain in your recipe; you can increase the amount if necessary.

In addition, consider making a test batch with your baked goods to identify the ideal amount of marjoram to use.

Mexican Oregano

Mexican oregano is a decent substitute for Ajwain seeds, offering a similar aroma, slightly sweet taste, and anti-inflammatory health benefits.

Mexican oregano is a slight misnomer. Mediterranean oregano, the “true oregano,” is part of the mint family, whereas Mexican oregano belongs to the verbena family.

Mexican oregano lends a bright flavor with citrus, floral notes, and a hint of anise.

You can find Mexican oregano dried or fresh.

If you’re using fresh leaves, a tablespoon is the equivalent of one teaspoon dried Mexican oregano.

Mexican oregano is quite overpowering, so limit Mexican oregano to half the amount when substituting it for Ajwain in recipes.

Caraway Seeds

You can use both whole and ground caraway seeds to replace Ajwain seeds. Caraway seeds also offer anti-inflammatory properties similar to Ajwain.

Although referred to as seeds, caraway seeds are dried fruit. Nevertheless, caraway seeds impart a distinctive earthy flavor and aroma with subtle anise, citrus, pepper, and licorice notes.

Use a 1:1 ratio when substituting caraway seeds for Ajwain seeds. However, ground caraway is more potent, so use ¾ teaspoon of ground caraway for every teaspoon in Ajwain.

Anise Seeds

You can also utilize anise seeds as an Ajwain substitute. Anise lends a similar but more potent taste to dishes.

/*
Loss of hydrogen: 6 computed examples (electronic energies, gas phase; products in contact; closed-shell steps only; ±0.012 eV)

barrier, reaction energy in eV
CC(=[OH+])CO → CC(=O)C=[OH+].[H][H]: 2.85, 2.28
COCC(C)=[OH+] → C=[O+]CC(=C)O.[H][H]: 2.99, 2.25
CC(C)CC=[OH+] → CC(C)CC#[O+].[H][H]: 3.65, 0.76
[OH+]=CCCCl → [H][H].[O+]#CCCCl: 3.75, 1.15
[OH+]=CCCl → [H][H].[O+]#CCCl: 3.91, 1.37
[OH+]=CCF → [H][H].[O+]#CCF: 4.02, 1.51


Calculated reaction energies (gas phase, no zero-point energy; reactants and products apart; from a machine-learned potential)

product, reaction energy (kcal/mol)

C=C(O)OC(O)/N=C/F
O=C(O)CC(F)/N=C/O	-37.9 ± 0.6  ([3,3] sigmatropic shift)
CC(=O)O.O=C/N=C/F	-17.8 ± 0.6  (loss of acetic acid)
O=C(O)CC(F)/N=C\O	-36.2 ± 0.6  ([3,3] sigmatropic shift)
C=C(O)OC=O.N=CF	1.4 ± 0.6
CC(=O)OC(O)/N=C/F	-28.2 ± 0.6  ([1,3] hydrogen shift)
O=C1CN(CF)C(O)O1	-31.6 ± 0.6

* * *

COC(F)(Cl)[SiH2]C
CO[C@H](F)[Si@@H](C)Cl	-34.4 ± 0.5
CO[C@H](F)[Si@H](C)Cl	-33.9 ± 0.5
COC(C)(F)[SiH2]Cl	-25.8 ± 0.5
CO/C(F)=[SiH]\C.Cl	44.1 ± 0.5  (loss of hydrogen chloride)
CO/C(F)=[SiH]/C.Cl	44.1 ± 0.5  (loss of hydrogen chloride)
CCl.C[SiH2]C(=O)F	-5.4 ± 0.5  (loss of chloromethane)
CF.C[SiH2]C(=O)Cl	3.3 ± 0.5  (loss of fluoromethane)

* * *

CC(C)(Cl)ONS
CC(C)=O.Cl.N=S	5.3 ± 2.1
CC(C)(O)Cl.N=S	-3.4 ± 2.1

* * *

C=NCC1NO1.CC(O)OP
C[C@H](O)OPN(C)C[C@@H]1NO1	-34.4 ± 0.8  (addition)
C=NC[C@H](O)N=[PH2]O[C@@H](C)O	-65.5 ± 0.8
*/

Anise boasts a sweet, mildly spicy, and aromatic licorice flavor. The seeds are

You can use anise in sweet and savory dishes. However, use fewer anise seeds to replicate the flavors closely when replacing Ajwain.

Dried Tarragon

Dried tarragon is a common substitute for dried thyme, making it a suitable replacement for Ajwain seeds.

However, tarragon has pungent licorice or anise taste that might only work in some recipes that require Ajwain seeds.

Tarragon is a highly aromatic leafy green herb with a subtle licorice flavor. This culinary herb is sold fresh and dried year-round.

You can use a 1:1 ratio when substituting dried tarragon with Ajwain seeds if you prefer using fresh tarragon leaves, double the amount.
